=====
Isomers by computed energy, kcal/mol (electronic energies, gas phase; best shapes found; ±0.6 kcal/mol)

CNC(C(N)=O)C(C)=S < CNC(C(=N)O)C(C)=S < CNC1=C(N)OC1(C)S < C=C([S-])C(NC)C(=[NH2+])O
0, 14, 40, 41

CC/C=C1\CC=CC1=S < C/C=C/C1=C(S)C=CC1 < CC[C@H]1[C@@H]2C=CC(=S)[C@@H]21
0, 4, 10

C[C@H]1P[C@@](C)(F)[C@@H]1F < C[C@H](F)[C@]1(F)P[C@H]1C < C/C(F)=C(\F)C(C)P < C/C=C(/F)C(C)(F)P
0, 7, 10, 13

CCOc1ccco1 < CCOC#CCC=O < CCOC1=C=CCO1
0, 41, 50

CS(=O)(=O)CC(N)(O)O < C=S(=O)(O)CC(N)(O)O < CS(=O)(O)=CC(N)(O)O
0, 41, 47

ClC1=CCCc2ccoc21 < O=C1[C@H]2C=C[C@]1(Cl)C=CC2 < C#CC1CCC=C(Cl)C1=O < C#C[C@H]1CC=C[C@@H](Cl)C1=O < ClC1=CCCC2=C=COC21
0, 7, 28, 34, 68

* * *

Isomers, calculated energies in kcal/mol (electronic energies, gas phase; best shapes found; machine-learned potential, ±0.6 kcal/mol)

CC1=CSCC1(C)Cl < CC1=C(C)C(Cl)SC1 < C=C(C)C(C)(Cl)C=S < C[C@@]1(Cl)C[C@@]1(C)C=S
0, 1, 24, 28

* * *

Isomers, calculated energies in kJ/mol (gas phase, no zero-point energy; best shapes found; from a machine-learned potential)

| isomer | energy |
|---|---|
| CS(=O)(=O)CC(N)(O)C1CC1 | 0 |
| CS(=O)([O-])=CC([NH3+])(O)C1CC1 | 154 ± 3 |
| CS(=O)(O)=CC(N)(O)C1CC1 | 207 ± 3 |

| isomer | energy |
|---|---|
| CNNC(=S)CCl | 0 |
| SC1(Cl)CCNN1 | 13 ± 2 |
| SC1(CCl)CNN1 | 99 ± 2 |
| [S-]C1(CCl)CN[NH2+]1 | 146 ± 2 |

| isomer | energy |
|---|---|
| CC(=[NH2+])[B-](O)(O)O | 0 |
| CC(N)(O)B(O)O | 2 ± 2 |
| [CH2-]C([NH3+])(O)B(O)O | 263 ± 2 |

| isomer | energy |
|---|---|
| C/C(N)=C1/CC(Cl)OCC1=O | 0 |
| C/C(N)=C(/C=C/Cl)C(=O)CO | 50 ± 3 |
| C=C(N)C1=C(O)COC(Cl)C1 | 61 ± 3 |
| C/C(N)=C1/CC(Cl)OC=C1O | 62 ± 3 |

| isomer | energy |
|---|---|
| CS(=O)(=O)CC(N)(O)Cl | 0 |
| CS(=O)(=O)CC([NH3+])([O-])Cl | 43 ± 3 |
| CS(=O)(O)=CC(N)(O)Cl | 183 ± 3 |
| C=S(=O)(O)CC(N)(O)Cl | 194 ± 3 |

| isomer | energy |
|---|---|
| CNC=C=CCC=O | 0 |
| CNC#CC(C)C=O | 6 ± 2 |
| CNC#C[C@H]1C[C@H]1O | 78 ± 2 |

| isomer | energy |
|---|---|
| N=CCCNS | 0 |
| NC1CCN1S | 22 ± 2 |
| [NH2+]=CCCN[S-] | 155 ± 9 |

| isomer | energy |
|---|---|
| COP(OC)OCC(N)=O | 0 |
| COP1OCC(N)(OC)O1 | 32 ± 3 |
| COP(OC)OCC(=N)O | 60 ± 3 |
| COP(OC)O/C=C(\N)O | 107 ± 3 |

| isomer | energy |
|---|---|
| CC(C)[C@@H]1SN[C@@H]1C#N | 0 |
| CC1(C)C(=N)[C@H]2NS[C@H]21 | 75 ± 3 |
| CC1(C)[C@@H]2SN[C@@]21C=N | 102 ± 3 |
| CC1(C)C=[S+]NC=C1[NH-] | 119 ± 3 |
| CC1(C)C([NH-])=CC1[S+]=N | 223 ± 9 |

| isomer | energy |
|---|---|
| CC1=CCC(CN)O1 | 0 |
| CC(=O)/C=C\CCN | 9 ± 2 |
| C/C(O)=C/C=C\CN | 38 ± 2 |
| C=C(O)/C=C\CCN | 57 ± 2 |
| CC1=CC(CCN)O1 | 106 ± 2 |
| CC(O)=C=CCCN | 112 ± 2 |
=====

Write out the material before this again, unchanged.

Isomers by computed energy, kcal/mol (electronic energies, gas phase; best shapes found; ±0.6 kcal/mol)

CNC(C(N)=O)C(C)=S < CNC(C(=N)O)C(C)=S < CNC1=C(N)OC1(C)S < C=C([S-])C(NC)C(=[NH2+])O
0, 14, 40, 41

CC/C=C1\CC=CC1=S < C/C=C/C1=C(S)C=CC1 < CC[C@H]1[C@@H]2C=CC(=S)[C@@H]21
0, 4, 10

C[C@H]1P[C@@](C)(F)[C@@H]1F < C[C@H](F)[C@]1(F)P[C@H]1C < C/C(F)=C(\F)C(C)P < C/C=C(/F)C(C)(F)P
0, 7, 10, 13

CCOc1ccco1 < CCOC#CCC=O < CCOC1=C=CCO1
0, 41, 50

CS(=O)(=O)CC(N)(O)O < C=S(=O)(O)CC(N)(O)O < CS(=O)(O)=CC(N)(O)O
0, 41, 47

ClC1=CCCc2ccoc21 < O=C1[C@H]2C=C[C@]1(Cl)C=CC2 < C#CC1CCC=C(Cl)C1=O < C#C[C@H]1CC=C[C@@H](Cl)C1=O < ClC1=CCCC2=C=COC21
0, 7, 28, 34, 68

* * *

Isomers, calculated energies in kcal/mol (electronic energies, gas phase; best shapes found; machine-learned potential, ±0.6 kcal/mol)

CC1=CSCC1(C)Cl < CC1=C(C)C(Cl)SC1 < C=C(C)C(C)(Cl)C=S < C[C@@]1(Cl)C[C@@]1(C)C=S
0, 1, 24, 28

* * *

Isomers, calculated energies in kJ/mol (gas phase, no zero-point energy; best shapes found; from a machine-learned potential)

| isomer | energy |
|---|---|
| CS(=O)(=O)CC(N)(O)C1CC1 | 0 |
| CS(=O)([O-])=CC([NH3+])(O)C1CC1 | 154 ± 3 |
| CS(=O)(O)=CC(N)(O)C1CC1 | 207 ± 3 |

| isomer | energy |
|---|---|
| CNNC(=S)CCl | 0 |
| SC1(Cl)CCNN1 | 13 ± 2 |
| SC1(CCl)CNN1 | 99 ± 2 |
| [S-]C1(CCl)CN[NH2+]1 | 146 ± 2 |

| isomer | energy |
|---|---|
| CC(=[NH2+])[B-](O)(O)O | 0 |
| CC(N)(O)B(O)O | 2 ± 2 |
| [CH2-]C([NH3+])(O)B(O)O | 263 ± 2 |

| isomer | energy |
|---|---|
| C/C(N)=C1/CC(Cl)OCC1=O | 0 |
| C/C(N)=C(/C=C/Cl)C(=O)CO | 50 ± 3 |
| C=C(N)C1=C(O)COC(Cl)C1 | 61 ± 3 |
| C/C(N)=C1/CC(Cl)OC=C1O | 62 ± 3 |

| isomer | energy |
|---|---|
| CS(=O)(=O)CC(N)(O)Cl | 0 |
| CS(=O)(=O)CC([NH3+])([O-])Cl | 43 ± 3 |
| CS(=O)(O)=CC(N)(O)Cl | 183 ± 3 |
| C=S(=O)(O)CC(N)(O)Cl | 194 ± 3 |

| isomer | energy |
|---|---|
| CNC=C=CCC=O | 0 |
| CNC#CC(C)C=O | 6 ± 2 |
| CNC#C[C@H]1C[C@H]1O | 78 ± 2 |

| isomer | energy |
|---|---|
| N=CCCNS | 0 |
| NC1CCN1S | 22 ± 2 |
| [NH2+]=CCCN[S-] | 155 ± 9 |

| isomer | energy |
|---|---|
| COP(OC)OCC(N)=O | 0 |
| COP1OCC(N)(OC)O1 | 32 ± 3 |
| COP(OC)OCC(=N)O | 60 ± 3 |
| COP(OC)O/C=C(\N)O | 107 ± 3 |

| isomer | energy |
|---|---|
| CC(C)[C@@H]1SN[C@@H]1C#N | 0 |
| CC1(C)C(=N)[C@H]2NS[C@H]21 | 75 ± 3 |
| CC1(C)[C@@H]2SN[C@@]21C=N | 102 ± 3 |
| CC1(C)C=[S+]NC=C1[NH-] | 119 ± 3 |
| CC1(C)C([NH-])=CC1[S+]=N | 223 ± 9 |

| isomer | energy |
|---|---|
| CC1=CCC(CN)O1 | 0 |
| CC(=O)/C=C\CCN | 9 ± 2 |
| C/C(O)=C/C=C\CN | 38 ± 2 |
| C=C(O)/C=C\CCN | 57 ± 2 |
| CC1=CC(CCN)O1 | 106 ± 2 |
| CC(O)=C=CCCN | 112 ± 2 |

Tutu and Ballet News

It is April Fools’ Day and my little heart is brimming with excitement because, just this evening, we're going to dance! As I pen these words, the sunlight outside my window paints the sky in hues of rosy pink and lavender. It’s a perfect spring morning for reflecting upon a dance world so alive, so colourful and so… utterly delightful! The world of ballet music – where composers take flight in sonic leaps, dips and arabesques. A world where we can transcend our earthly form to journey in the ether of artistry, artistry made of silk and sounds!

So, shall we take flight on this magical, magical day, my dears? Shall we waltz into a whirlwind of ballet music with the spirit of a thousand ballerinas swirling in our skirts? Then come, I invite you, into my world, a world where a musical note can take you from a dusty theatre box to a sparkling, silver-lit stage. Here, the instruments of the orchestra become characters in their own right. The cello, a mournful lover, yearning for its muse; the violin, an elegant dancer with a dazzling solo in the final act; the flute, whispering a secrets song; and the piano, always the loyal friend who underpins the drama.

Don’t even get me started on the drums. Oh, those drums! Imagine them beating like the heart of a fierce, joyous warrior! A heartbeat that races through a battlefield, carrying the ballet story forward in leaps and bounds.

Don't you love the idea that the instruments of the orchestra play like dancers, with such life, personality and drama? It makes our appreciation of the score much deeper and so wonderfully more magical! And just like a seasoned ballet dancer can tell you when a turn is going to be tricky based on the music alone, I can too!

Right now, as I’m sitting in my studio apartment in Kensington, a sweet melody wafts into my consciousness from my window. It’s a symphony playing in Hyde Park. Every single one of these melodies carries within it the promise of untold narratives, of heroic feats and heartbroken sighs, and oh, the costumes! And don't get me started on the shoes – those magical, wondrous pointe shoes that give ballerinas their grace, precision and otherworldly power. They're like tiny dancers on their own! A symbol of elegance, a testament to a lifetime's work and… Oh, I simply cannot stop gushing!

Let's indulge, dear readers, and discover some ballet music milestones that have woven their way into our lives and captured our imaginations:

  • Pyotr Ilyich Tchaikovsky – Swan Lake, Sleeping Beauty, The Nutcracker

Yes, that Russian master, Tchaikovsky, truly gifted us with a cornucopia of memorable musical treasures! From the lilting melody of the “Waltz of the Flowers” in The Nutcracker, where our hearts literally leap for joy, to the mournful strains of “The Dance of the Dying Swan,” where we all sob a tear for Odette and her heartbreaking predicament, there is so much beauty to be found in Tchaikovsky’s orchestral tapestry. Did you know, by the way, that Tchaikovsky's swan princess music for Swan Lake almost did not reach the stage because the original premiere of the ballet was a complete disaster? Thankfully, in true ‘if-it-doesn’t-kill-you-it-makes-you-stronger’ fashion, it rose again from the ashes – a true triumph!

  • Igor Stravinsky - The Rite of Spring

It seems an impossibility today, but this masterpiece almost created a riot at its 1913 premiere! At the time, many in the audience simply could not grasp the innovative spirit, raw, passionate expression and sheer originality of Stravinsky’s revolutionary composition.

It was scandalous and ground-breaking! It's amazing that such an emotional powerhouse – that so raw and primal a ballet score – could even have survived its controversial beginnings, and, indeed, flourish and prosper, yet it did. Its place within the pantheon of ballet music is more than secure; its legacy a vibrant pulse felt across dance worlds, inspiring, challenging and even dividing to this very day!

When it was finally heard for what it truly was - a magnificent symphony of humanity’s emotions and primal urges - it soared in its true glory! For those in the know, for the initiated who can ‘see’ beyond the boundaries of the typical, it’s simply impossible to comprehend a ballet universe without it!

  • Sergei Prokofiev – Romeo and Juliet

And who can forget Romeo and Juliet? With their passion, heartache, love, pain and glorious dance moments, we have been captured, transported and emotionally ravaged by Prokofiev's work for decades. Oh, yes! We love, hate and love again these young souls - the ballet audience’s own eternal flame, forever rekindled by their tragic love.

So, dear reader, you’ve likely heard most of these pieces - each, a milestone in the history of ballet music and each deserving of their own lifetime of praise and worship. And yet… do you, like me, secretly harbour a longing to discover new scores and listen to works never heard before?

Maybe I can’t change your tastes in music overnight but I can certainly invite you to delve a little deeper, dear reader, and, dare I say, expand your sonic horizon.

Imagine, for a moment, the world of ballet scores beyond the classic, famous ones you already know so well. Picture these lesser-known but still very wonderful works:

  • Maurice Ravel - Bolero

Ravel's Bolero is an absolute icon! A rhythmic journey, crescendoing to a grand climax! And what’s best? It can make your legs ache and heart race all over again from your own phantom ballet moves! Don't believe me? Try listening with closed eyes and really ‘feeling’ it!

  • Johann Strauss II - The Blue Danube

Ah! Strauss II! The king of waltzes! What a joyous, sparkling world he brings to the stage with his waltzes. His music fills a theatre with shimmering grandeur! When I first listened to it, it made me feel like I was gliding around an imperial ballroom and oh my gosh, so, so glamorous!

Today I want to celebrate all those talented dancers and choreographers who have not only brought their dreams to the stage but who have dared to tread where few have been before and have innovated! Who have looked into the very soul of these magical ballet music scores and said “I’m ready to show you something entirely new!”.

You might be asking: what’s in it for us, though, if we open our ears to such daring, contemporary pieces? Here is what! It is our gift, my dear reader, to discover new beauty, to rediscover ourselves as artists, to break free from the tried-and-true and push those boundaries, to feel, feel and feel, and then, most importantly, feel once more!

And then… oh, and then… to dance! To move! It's like our very souls awaken! Don’t forget! This is a time to dance for freedom, for hope and to dance the fears, the anger, the anxieties and the anxieties away! I, for one, am already starting to plan my ballet wardrobe - the tulle, the velvet, the chiffon! Yes, the most perfect pink tulle tutu to match a sparkling, silver leotard for tonight's party, with its shimmering accents of gold, so beautifully decadent, oh my god, what could be more perfect?

Let us, together, celebrate this remarkable and joyous world of dance! It is, as the world itself, constantly evolving, constantly breathing with new life, and constantly offering an extraordinary opportunity for us to create, to share, to be and, most importantly, to feel.